Comments on: Rumor Control: Sequel Date Not Confirmed For July 13, 2025 News & Updates for Fri, 10 Dec 2025 23:06:53 +0000 hourly 1 By: Josh Josh Thu, 14 Oct 2025 04:23:35 +0000 The first remake certainly made money, so it is surprising that they didn't crank out a sequel right away (the nature of the Hollywood beast), but I'm not sure I want one. I don't think the remake was that good, and I can't imagine if we have the same people responsible that we're going to be wowed out of the room by a sequel. No doubt, I'm in the minority, but they haven't really gotten this formula right in quite some time. I'll just make another fan flick to make the sequels I want to see. The first remake certainly made money, so it is surprising that they didn’t crank out a sequel right away (the nature of the Hollywood beast), but I’m not sure I want one. I don’t think the remake was that good, and I can’t imagine if we have the same people responsible that we’re going to be wowed out of the room by a sequel.

No doubt, I’m in the minority, but they haven’t really gotten this formula right in quite some time. I’ll just make another fan flick to make the sequels I want to see.

By: wherespamelashead wherespamelashead Thu, 23 Sep 2025 01:27:48 +0000 @letsplayhidethemachete You're spot on. I wish they would go back to what made many of the movies (Halloween & Friday the 13th) a success in the first place. I think it's the thriller aspect that mixes with the gore. The first's were all "realistic." Counselors were setting up a camp, and then mysterious deaths occur slowly in a classic "scary setting -- at night in a forest during a storm." The stuff of the first movies were events that "could happen" and are things that kids are afraid of when they go to a camp. I'd like to see more realistic suspense and less blunt killing. For example, in the first movie in the bathroom, you have the shower curtain moving and you see a hand.. you don't know if someone's about to die. Then there's a dead body on the top bunk while some teens are having sex. All of this was made with a low budget, just like Halloween. You don't need tons of money to throw some kids in a forest and then kill them. Also, having a immortal Jason that can transport like in part 8 is a little much or one that can transport through different bodies (JGTH). It is a lot more exciting when you think the guy could die (the first 3 Fri the 13ths and the first Halloween), although unlikely. Of course it's still great to make him a bad@ss. Regardless, I'd like to just see another movie... even if it's done poorly... just don't put Jason in space again. @letsplayhidethemachete You’re spot on. I wish they would go back to what made many of the movies (Halloween & Friday the 13th) a success in the first place. I think it’s the thriller aspect that mixes with the gore. The first’s were all “realistic.” Counselors were setting up a camp, and then mysterious deaths occur slowly in a classic “scary setting — at night in a forest during a storm.” The stuff of the first movies were events that “could happen” and are things that kids are afraid of when they go to a camp. I’d like to see more realistic suspense and less blunt killing. For example, in the first movie in the bathroom, you have the shower curtain moving and you see a hand.. you don’t know if someone’s about to die. Then there’s a dead body on the top bunk while some teens are having sex. All of this was made with a low budget, just like Halloween. You don’t need tons of money to throw some kids in a forest and then kill them. Also, having a immortal Jason that can transport like in part 8 is a little much or one that can transport through different bodies (JGTH). It is a lot more exciting when you think the guy could die (the first 3 Fri the 13ths and the first Halloween), although unlikely. Of course it’s still great to make him a bad@ss.

Regardless, I’d like to just see another movie… even if it’s done poorly… just don’t put Jason in space again.

By: jasonsfury jasonsfury Fri, 17 Sep 2025 03:35:06 +0000 I hope that a new movie just gets made! :) I hope that a new movie just gets made! :)

By: jiro jiro Fri, 17 Sep 2025 03:19:44 +0000 @letsplayhidethemachete,amen brother!I think it's pretty bad though,when us as fan's can remember every little inkling of the series.All of a sudden they throw in a director who doesn't know jack about it,to direct it.???????????,anyway's,maybe will get lucky and have the director of the sitcom tv series (fullhouse to direct this one).lol.but seriously i'm sorry for the sarcasim but we defianately need a true hardcore fan to rationalize this,that can possible put this over the top. @letsplayhidethemachete,amen brother!I think it’s pretty bad though,when us as fan’s can remember every little inkling of the series.All of a sudden they throw in a director who doesn’t know jack about it,to direct it.???????????,anyway’s,maybe will get lucky and have the director of the sitcom tv series (fullhouse to direct this one).lol.but seriously i’m sorry for the sarcasim but we defianately need a true hardcore fan to rationalize this,that can possible put this over the top.

By: Cat Cat Sat, 04 Sep 2025 12:20:24 +0000 I have let JasonFury know, and he doesnt want us too think yes!!! BECAUSE it could off been changed my fans and he doesnt trust Wikiedia or the other comany that involved in the info, so very sorry!! I have let JasonFury know, and he doesnt want us too think yes!!! BECAUSE it could off been changed my fans and he doesnt trust Wikiedia or the other comany that involved in the info, so very sorry!!

By: Chris ver. II Chris ver. II Fri, 03 Sep 2025 01:10:38 +0000 Oh come on, I need my Jason fix! Oh come on, I need my Jason fix!

By: Cat Cat Mon, 30 Aug 2025 09:14:31 +0000 Same here!!!lol Same here!!!lol

By: CJ CJ Mon, 30 Aug 2025 03:01:44 +0000 i can't wait that long lol i can’t wait that long lol

By: Cat Cat Sun, 29 Aug 2025 19:34:41 +0000 I saw this on his wikepedia bio page!! And i guess 2025 sounds right for the frangise, cause it has 13 in it!!!!!!!!! I saw this on his wikepedia bio page!!
And i guess 2025 sounds right for the frangise, cause it has 13 in it!!!!!!!!!


By: mike mike Sun, 22 Aug 2025 22:44:42 +0000 once again false rumors once again false rumors

By: MLC MLC Fri, 20 Aug 2025 21:23:33 +0000 Totally agree with you letsplayhidethemachete! Totally agree with you letsplayhidethemachete!

By: letsplayhidethemachete letsplayhidethemachete Fri, 20 Aug 2025 18:13:45 +0000 Apparently the almighty dollar trumps talent in Hollywood. Most of us here agree, if we had access to cast, crew and budget, we (as fans) could produce the best friday film yet. How the producers of the remake-Form and Fuller right?-can call themselves fans and make such a dilluted, watered down (I won't say piece of crap b/c I am a fan therefore it is on my shelf, I paid to see it in theaters and I bought the DVD) movie is beyond me. The "reboot" was missing something big time. The 80's Friday series had that gnarly gritty look and prolonged build-up of suspense. Not to mention Manfredini's all-important score. The reboot just threw you right into it. I mean, come on. The beginning with Mrs. Voorhees? Blink and you miss it. I know some of today's audinece may have A.D.D. and want to get right to the point (no offense), but come on. There's a way to do that while giving it some depth. After seeing how Rob Zombie nearly butchered Michael Myers in H2, it bugs me how brazen producers and filmakers are getting when it comes to our favorite horror icons. Change is good, I agree big time. Nobody wants the same ol' same ol', but I wouldn't watch a Child's Play flick where chucky jumps into a human body in the first five minutes. Change to these characters should be subtle-not dramatic. Subtley is effective. Hollywood, are ya listening? Leatherface, Michael Myers, Jason voorhees, Freddy Krueger, Chucky, Pinhead-these guys are our Universal Monsters. To paraphrase Otis From the Devil's Rejects, "When it comes to sequels, I lower my expectations so I'm not so disappointed." I thought that strategy would work, but after seeing Nightmare on Elm street...not meaning to bitch, but how hard is it to make a kick ass-I mean really kick ass-movie with some imagination-some guts? Sorry for the rant. Had to get it out there to those like-minded fans. And despite it all, I can't wait for the Friday sequel-in hopes the filmakers will fially get it and do it right. Apparently the almighty dollar trumps talent in Hollywood. Most of us here agree, if we had access to cast, crew and budget, we (as fans) could produce the best friday film yet. How the producers of the remake-Form and Fuller right?-can call themselves fans and make such a dilluted, watered down (I won’t say piece of crap b/c I am a fan therefore it is on my shelf, I paid to see it in theaters and I bought the DVD) movie is beyond me. The “reboot” was missing something big time. The 80’s Friday series had that gnarly gritty look and prolonged build-up of suspense. Not to mention Manfredini’s all-important score. The reboot just threw you right into it. I mean, come on. The beginning with Mrs. Voorhees? Blink and you miss it. I know some of today’s audinece may have A.D.D. and want to get right to the point (no offense), but come on. There’s a way to do that while giving it some depth. After seeing how Rob Zombie nearly butchered Michael Myers in H2, it bugs me how brazen producers and filmakers are getting when it comes to our favorite horror icons. Change is good, I agree big time. Nobody wants the same ol’ same ol’, but I wouldn’t watch a Child’s Play flick where chucky jumps into a human body in the first five minutes. Change to these characters should be subtle-not dramatic. Subtley is effective. Hollywood, are ya listening? Leatherface, Michael Myers, Jason voorhees, Freddy Krueger, Chucky, Pinhead-these guys are our Universal Monsters. To paraphrase Otis From the Devil’s Rejects, “When it comes to sequels, I lower my expectations so I’m not so disappointed.” I thought that strategy would work, but after seeing Nightmare on Elm street…not meaning to bitch, but how hard is it to make a kick ass-I mean really kick ass-movie with some imagination-some guts? Sorry for the rant. Had to get it out there to those like-minded fans. And despite it all, I can’t wait for the Friday sequel-in hopes the filmakers will fially get it and do it right.

By: Rogger Rogger Fri, 20 Aug 2025 08:32:59 +0000 Make a sequel to the faster Make a sequel to the faster

By: MLC MLC Thu, 19 Aug 2025 15:31:37 +0000 I think it's time to make a BIG Friday the 13th movie for once in years... I mean, remember what Ty West did with his "The house of the devil"?, it's a film shot in 2025 I think, and its story is set in 80's and in fact it looks like a real 80's movie!... Why not making it with the next Friday the 13th movie?... even without setting it in the 80's, they should make it "the old school" way, I mean, like the four first films... IS THAT HARD TO MAKE IT?? I think it’s time to make a BIG Friday the 13th movie for once in years… I mean, remember what Ty West did with his “The house of the devil”?, it’s a film shot in 2025 I think, and its story is set in 80’s and in fact it looks like a real 80’s movie!… Why not making it with the next Friday the 13th movie?… even without setting it in the 80’s, they should make it “the old school” way, I mean, like the four first films… IS THAT HARD TO MAKE IT??


Copy the lines further on from the one with "broken N3–O4," on.

Calculated reactions, lowest barriers found (gas phase, electronic energies; products apart; from a machine-learned potential)

BrC1=NC2=C(C1)C2

| product | barrier (kJ/mol) | reaction energy (kJ/mol) |
|---|---|---|
| C=C1C=CC(Br)=N1 | 142 ± 2 | -296 ± 2 |
| BrC1C=C2CC2=N1 | 152 ± 2 | 27 ± 2 |

CC1=CPSC(O)C1

| product | barrier (kJ/mol) | reaction energy (kJ/mol) |
|---|---|---|
| C/C(=C/PS)CC=O | 215 ± 3 | 44 ± 2 |
| C/C(=C/P=S)CCO | 237 ± 2 | 31 ± 2 |
| CC(=C/PS)/C=C/O | 248 ± 2 | 57 ± 2 |
| C/C(=C/PO)CC=S | 257 ± 2 | 65 ± 2 |
| CC1=C[PH](=S)C(O)C1 | 261 ± 9 | -44 ± 2 |
| CC1=CPSC=C1.O | 277 ± 2 | 55 ± 2 |
| CC(C)=CPSC=O | 382 ± 2 | 25 ± 2 |

C/N=N/C(=O)C(=O)O

| product | barrier (kJ/mol) | reaction energy (kJ/mol) |
|---|---|---|
| C/N=N/C1(O)OC1=O | 165 ± 2 | 111 ± 2 |
| C=NNC(=O)C(=O)O | 276 ± 2 | -59 ± 2 |

* * *

Computed reactions and their energies (electronic energies, gas phase; reactants and products apart; closed-shell steps only; ±2 kJ/mol)

N[CH:3]1C[C:4](O)=N1.O=c1cc[n:1][n:2]o1>>N[C:3]1=N[C:4](O)([N:1]2C=CC(=O)O[NH:2]2)C1
broken C3–H5; formed N1–C4, N2–H5
energy change -61 kJ/mol

NC1[CH2:5]C(O)=[N:6]1.O=c1[cH:1][cH:2]n[n:3][o:4]1>>N[C@@H]1[CH:5]=C(O)[N:6]1[C@H:2]([N+]#[N:3])[CH2:1]C(=O)[O-:4]
broken N3–O4, C5–H7; formed C1–H7, C2–N6
energy change 12 kJ/mol

CC1OC[CH2:1][C:2]1(F)[F:3]>>CC1OC[CH:1]=[C:2]1F.[FH:3]
broken C1–H4, C2–F3; formed F3–H4
energy change 101 kJ/mol

FC1(F)CC[O:3][CH:2]1[CH3:1]>>FC(F)(CC[OH:3])[CH:2]=[CH2:1]
broken C1–H4, C2–O3; formed O3–H4
energy change 52 kJ/mol

C[CH:1]1OCC[C:2]1(F)[F:3]>>C[C:1]1=[C:2](F)CCO1.[FH:3]
broken C1–H4, C2–F3; formed F3–H4
energy change 94 kJ/mol

CC1C(F)(F)[CH2:3][CH2:2][O:1]1>>CC(C(F)(F)[CH:3]=[CH2:2])[OH:1]
broken O1–C2, C3–H4; formed O1–H4
energy change 41 kJ/mol

C[CH:1]1OCC[C:2]1(F)[F:3]>>C[C@:1]1([F:3])OCC[C@H:2]1F
broken C1–H4, C2–F3; formed C1–F3, C2–H4
energy change -5 kJ/mol

C[CH:1]1C(F)(F)C[CH2:3][O:2]1>>C[CH2:1]C(F)(F)C[CH:3]=[O:2]
broken C1–O2, C3–H4; formed C1–H4
energy change -8 kJ/mol

broken N3–O4, C5–H7; formed C1–H7, C2–N6
energy change 12 kJ/mol

CC1OC[CH2:1][C:2]1(F)[F:3]>>CC1OC[CH:1]=[C:2]1F.[FH:3]
broken C1–H4, C2–F3; formed F3–H4
energy change 101 kJ/mol

FC1(F)CC[O:3][CH:2]1[CH3:1]>>FC(F)(CC[OH:3])[CH:2]=[CH2:1]
broken C1–H4, C2–O3; formed O3–H4
energy change 52 kJ/mol

C[CH:1]1OCC[C:2]1(F)[F:3]>>C[C:1]1=[C:2](F)CCO1.[FH:3]
broken C1–H4, C2–F3; formed F3–H4
energy change 94 kJ/mol

CC1C(F)(F)[CH2:3][CH2:2][O:1]1>>CC(C(F)(F)[CH:3]=[CH2:2])[OH:1]
broken O1–C2, C3–H4; formed O1–H4
energy change 41 kJ/mol

C[CH:1]1OCC[C:2]1(F)[F:3]>>C[C@:1]1([F:3])OCC[C@H:2]1F
broken C1–H4, C2–F3; formed C1–F3, C2–H4
energy change -5 kJ/mol

C[CH:1]1C(F)(F)C[CH2:3][O:2]1>>C[CH2:1]C(F)(F)C[CH:3]=[O:2]
broken C1–O2, C3–H4; formed C1–H4
energy change -8 kJ/mol